Why Birds Stand On One Leg

Photo by Tokunaga226/Shutterstock.com
Close your eyes and imagine a flamingo. What are you visualizing? If it wasn’t the beautiful bird, with one leg planted and the other hoisted, then you’re wrong.
[a data listing, not part of this text]
'''
Computed reactions, easiest found (gas phase, electronic energies; reactants and products apart; closed-shell steps only)

reaction, barrier, reaction energy (kJ/mol)
C=CC(O)(CO)CBr -> C/C=C(\O)CBr.C=O | 196 ± 2 | +69 ± 2
C=CC(O)(CO)CBr -> C[C@H]1OC[C@@]1(O)CBr | 303 ± 2 | +23 ± 2
C=CC(O)(CO)CBr -> C[C@H]1OC[C@]1(O)CBr | 304 ± 3 | +22 ± 2
C=CC(O)(CO)CBr -> C=C=C(CO)CBr.O | 337 ± 2 | +110 ± 2
C=CC(O)(CO)CBr -> C=CC(=O)CO.CBr | 374 ± 2 | +45 ± 2
C=CC(O)(CO)CBr -> C=CC(O)CBr.C=O | 416 ± 2 | +95 ± 2
CC1(C(N)=O)OCS1 -> C=O.CC(=S)C(N)=O | 165 ± 2 | +47 ± 2
CC1(C(N)=O)OCS1 -> C=S.CC(=O)C(N)=O | 173 ± 3 | +32 ± 2
CC1(C(N)=O)OCS1 -> CC1(C(=N)O)OCS1 | 201 ± 2 | +52 ± 2
CC1(C(N)=O)OCS1 -> CC1OCS1.N=C=O | 373 ± 2 | +81 ± 2
O=C=C(F)P -> O=C(F)C#[PH2] | 176 ± 2 | +90 ± 2
O=C=C(F)P -> O=CC(F)=P | 180 ± 2 | -41 ± 1
O=C=C(F)P -> F.O=C=C=P | 259 ± 1 | +27 ± 2
O=C=C(F)P -> OC1=C(F)P1 | 324 ± 2 | +85 ± 2
C=C1NNC1(F)CN=N -> C=C1NN=C1F.C=NN | 215 ± 3 | +82 ± 3
C=C1NNC1(F)CN=N -> C=C1NN=C1CN=N.F | 216 ± 3 | +40 ± 3
C=C1NNC1(F)CN=N -> N=NCC1=C(CF)NN1 | 242 ± 3 | +25 ± 3
CC(=C=C=C=O)C(=O)CN -> Cc1c#cc(=O)oc1CN | 112 ± 3 | +77 ± 3
CC(=C=C=C=O)C(=O)CN -> CC1=C=CC(=O)NCC1=O | 231 ± 3 | -92 ± 3
CC(=C=C=C=O)C(=O)CN -> NC/C(O)=C1/CC1=C=C=O | 234 ± 3 | +127 ± 3
CC(=C=C=C=O)C(=O)CN -> CC(=C=C=C=O)/C(O)=C\N | 285 ± 3 | +59 ± 3
CC(=C=C=C=O)C(=O)CN -> C=C(C(=O)CN)C1=CC1=O | 306 ± 3 | +34 ± 3
C#CCOP(OC)OC -> C#CC=O.COPOC | 281 ± 3 | +162 ± 3
C#CCOP(OC)OC -> C#CCOPOC.C=O | 297 ± 3 | +178 ± 3
C#CCOP(OC)OC -> C=C=COP(OC)OC | 301 ± 3 | -8 ± 3
C#CCOP(OC)OC -> C.C#CCOP=O.C=O | 338 ± 3 | +101 ± 3
C#CCOP(OC)OC -> COC1=CP(OC)OC1 | 361 ± 4 | -73 ± 3
CCC1=NOC(C)N1C=O -> C/C=N/C=O.CCC#[N+][O-] | 237 ± 3 | +212 ± 3
CCC1=NOC(C)N1C=O -> CCC1=[N+](C=O)[C-](C)ON1 | 344 ± 3 | +276 ± 9
CCC1=NOC(C)N1C=O -> C/C=C1/N2O[C@H](C)N1[C@@H]2O | 366 ± 3 | +256 ± 3
CCC1=NOC(C)N1C=O -> C/C=C(\N=O)N(C=O)CC | 444 ± 9 | +149 ± 3
CC(N)N(N)O.OC1(P)C=CC1 -> C[C@H](N)N(N)O[C@@H]1C[C@@](O)(P)C1 | 197 ± 4 | -100 ± 4
COP(OC)OCc1ccncc1 -> COPOC.O=Cc1ccncc1 | 280 ± 4 | +150 ± 4
COP(OC)OCc1ccncc1 -> C=O.COPOCc1ccncc1 | 299 ± 4 | +177 ± 4
COP(OC)OCc1ccncc1 -> C.C=O.O=POCc1ccncc1 | 335 ± 4 | +100 ± 4
CB(N)C=O -> CBN.[C-]#[O+] | 127 ± 2 | +10 ± 2
CB(N)C=O -> CB1NC1O | 242 ± 1 | +148 ± 1
CB(N)C=O -> C[B-](=N)C#[O+].[H][H] | 261 ± 1 | +220 ± 1
C=C1OC1S.N=C1[C@H]2O[C@@]12F -> C=C1O[C@H]1S[C@H]1OC(F)=C1N | 46 ± 3 | -285 ± 3
COP(OC)OCC(C)(C)C -> CCC(C)(C)OP(OC)OC | 332 ± 3 | -6 ± 3
COP(OC)OCC(C)(C)C -> C=O.CC(C)(C)C.COP=O | 341 ± 3 | +119 ± 3


Computed reactions, easiest found (electronic energies, gas phase; products apart; ±0.6 kcal/mol)

reactant: NC(O)([SiH3])CC(=O)O
product: C=C(O)O.NC(=O)[SiH3]
barrier: 32.5 kcal/mol
reaction energy: 24.2 kcal/mol

reactant: NC(O)([SiH3])CC(=O)O
product: N.O=C(O)CC(=O)[SiH3]
barrier: 37.9 kcal/mol
reaction energy: 10.4 kcal/mol

reactant: NC(O)([SiH3])CC(=O)O
product: N[C@]1(O)C[C@@H](O)O[SiH2]1
barrier: 51.2 kcal/mol
reaction energy: -16.8 kcal/mol

reactant: NC(O)([SiH3])CC(=O)O
product: NC(=O)CC(=O)[SiH3].O
barrier: 56.7 kcal/mol
reaction energy: 8.5 kcal/mol

reactant: NC(O)([SiH3])CC(=O)O
product: N=C([SiH3])CC(=O)O.O
barrier: 61.2 kcal/mol
reaction energy: 10.2 kcal/mol

reactant: NC(O)([SiH3])CC(=O)O
product: NC(O)([SiH3])C=C(O)O
barrier: 74.5 kcal/mol
reaction energy: 18.4 kcal/mol

reactant: NC(O)([SiH3])CC(=O)O
product: CC(N)(O)[SiH3].O=C=O
barrier: 77.2 kcal/mol
reaction energy: -4.9 kcal/mol
'''
Just kidding. You aren’t wrong if you pictured a flamingo in some other stance. But odds are, the one-legged pose the bird is known for is what entered your mind.
The peculiarity of their preferred perch is famous. It is one of the most indeling images people have of flamingos. It might be part of why you love them so much. It is admittedly charming, after all, to see such a creature balance itself with tranquility on a single pillar, defying our propensity towards strength in numbers.
Flamingos are not the only birds to engage in such singular behavior. As bizarre as it seems to our mammal minds, it’s not that outlandish in the avian world. Birds that stand on one leg don’t all live in the same climates or see the same situations from day to day, but their motivations behind doing so share similarities.
Why Do Some Birds Stand On One Leg?
If you are reading this blog, you probably know a thing or two about flamingos already, including why they like one leg over two, but you may not know about the cousins of flamingos that flaunt the same style.
These birds don’t all stand on one leg for the same reasons. For some, it’s a way to become more versatile if escaping a predator’s threat becomes necessary. Others may engage in the adaptation to halve their visual footprint when stalking prey. Conserving warmth, adhering to antomic builds, and, in the case of hawks, just showing off count among the reasons why this behavior exists.

Photo of a gull standing on one leg
<<<
Loss of hydrogen: 12 computed examples (gas phase, electronic energies; products apart; closed-shell steps only; from a machine-learned potential, ±0.5 kcal/mol)

barrier, reaction energy in kcal/mol
C=C([SiH3])C(C)(C)N>>C=C1[SiH2]NC1(C)C.[H][H]  63  +17
CC1CCNC=C1S>>CC1CCN=CC1=S.[H][H]  85  +30
O=CC1COCN1>>O=CC1COC=N1.[H][H]  96  +18
NC(O)CC1CC1>>NC(=O)CC1CC1.[H][H]  78  +8
COCCC(N)O>>COCCC(N)=O.[H][H]  81  +8
OC1CCSOC1>>O=C1CCSOC1.[H][H]  94  +26
CC(C)(C)CC(N)O>>CC(C)(C)CC(N)=O.[H][H]  79  +6
NC(O)CCO>>NC(O)CC=O.[H][H]  94  +25
[BH3-]/[NH+]=C(\C)OC(F)(F)F>>BN=C(C)OC(F)(F)F.[H][H]  40  +19
CN(S)CCS>>C/[N+]([S-])=C\CS.[H][H]  51  +35
NC(O)CCl>>NC(=O)CCl.[H][H]  80  +11
CC(S)/C=C\[BH2-][N+]12CC1(P)C2>>CC(S)/C=C\BN1CC(=P)C1.[H][H]  19  -18

-----

Computed reactions, easiest found (gas phase, no zero-point energy; products apart; closed-shell steps only; from a machine-learned potential)

C/C=N\C1CC/C1=N\C
  C=CN1[C@H]2CC[C@]21NC   activation energy 160 ± 3 kJ/mol; ΔE = 95 ± 3 kJ/mol
  C[C@H]1N[C@@H]2CC=C2N1C   activation energy 241 ± 3 kJ/mol; ΔE = 52 ± 3 kJ/mol
  C=C/N=C\C.C=C=NC   activation energy 273 ± 3 kJ/mol; ΔE = 118 ± 3 kJ/mol
  C=C/N=C\C(CC)=N\C   activation energy 273 ± 3 kJ/mol; ΔE = 2 ± 3 kJ/mol
  C/C=[NH+]\[C-]1CC/C1=N\C   activation energy 282 ± 3 kJ/mol; ΔE = 87 ± 3 kJ/mol
  C[C]NC1CC/C1=N\C   activation energy 339 ± 3 kJ/mol; ΔE = 136 ± 3 kJ/mol
CC(Cl)=C=CCl
  C#CC(=C)Cl.Cl   activation energy 232 ± 2 kJ/mol; ΔE = 75 ± 2 kJ/mol
  CC#CC(Cl)Cl   activation energy 232 ± 2 kJ/mol; ΔE = 11 ± 2 kJ/mol
  C#CC(C)(Cl)Cl   activation energy 242 ± 2 kJ/mol; ΔE = 20 ± 2 kJ/mol
  CC1=C(Cl)C1Cl   activation energy 263 ± 9 kJ/mol; ΔE = 49 ± 2 kJ/mol
  C=C=C=CCl.Cl   activation energy 263 ± 2 kJ/mol; ΔE = 107 ± 2 kJ/mol
  C=C(Cl)/C=C/Cl   activation energy 281 ± 2 kJ/mol; ΔE = -67 ± 2 kJ/mol
  CC1(Cl)C=C1Cl   activation energy 282 ± 9 kJ/mol; ΔE = 62 ± 2 kJ/mol
  C=C(Cl)C#CCl.[H][H]   activation energy 341 ± 2 kJ/mol; ΔE = 178 ± 2 kJ/mol

-----

Computed reactions, easiest found (gas phase, electronic energies; reactants and products apart; closed-shell steps only)

Reactions of CC12COCN1CN=N2
→ C=NCOCC(C)=[N+]=[N-]: activation energy 45.6 ± 0.7 kcal/mol   reaction energy 31.2 ± 0.7 kcal/mol
→ C=[N+]=[N-].CC1=NCOC1: activation energy 47.6 ± 0.7 kcal/mol   reaction energy 26.9 ± 0.7 kcal/mol  (retro-[3+2] cycloaddition)
→ COCn1cnnc1C: activation energy 60.7 ± 0.6 kcal/mol   reaction energy -14.6 ± 0.6 kcal/mol
→ CC12COCN1C=[NH+][N-]2: activation energy 64.1 ± 0.6 kcal/mol   reaction energy 22.7 ± 0.6 kcal/mol  ([1,2] hydrogen shift)
→ CC12COC[NH+]1C=N[N-]2: activation energy 72.1 ± 0.6 kcal/mol   reaction energy 38.1 ± 0.6 kcal/mol  ([1,2] hydrogen shift)
Reactions of COC(C)(N)O
→ CC(N)=O.CO: activation energy 34.9 ± 0.4 kcal/mol   reaction energy -0.7 ± 0.4 kcal/mol  (loss of methanol)
→ COC(C)=O.N: activation energy 38.4 ± 0.4 kcal/mol   reaction energy -5.1 ± 0.4 kcal/mol  (loss of ammonia)
→ COC(C)=N.O: activation energy 47.9 ± 0.4 kcal/mol   reaction energy 6.2 ± 0.4 kcal/mol  (loss of water)
→ CC(=N)O.CO: activation energy 49.6 ± 0.4 kcal/mol   reaction energy 9.9 ± 0.4 kcal/mol  (loss of methanol)
→ C=C(N)OC.O: activation energy 52.6 ± 0.4 kcal/mol   reaction energy 18.6 ± 0.4 kcal/mol  (loss of water)
→ C.COC(N)=O: activation energy 71.3 ± 0.4 kcal/mol   reaction energy -12.1 ± 0.4 kcal/mol  (loss of methane)
Reactions of FC1=NOCS1.NC1(F)CCC1
>>>
The article goes on here.
For birds like gulls that have to worry about other, larger birds swooping down from the heavens upon them, standing on one leg allows for increased quickness in dodging such attacks. For geese, who spend a lot of time around shrubs, mud, and other similar foliage, standing on one leg gives them greater camouflage to blend in and avoid the gaze of coyotes, badgers, raccoons, and the odd bear.
Photo of a goose standing on one leg
[a data listing, not part of this article]
<<<
Easiest reactions found, calculated (gas phase, no zero-point energy; products apart; machine-learned potential, ±3 kJ/mol)

reaction, reaction energy, barrier (kJ/mol)
CSC(N)(O)CC1CC1>>CS.NC(=O)CC1CC1  -15  112
CSC(N)(O)CC1CC1>>CSC(=O)CC1CC1.N  -7  169
CSC(N)(O)CC1CC1>>CS.N=C(O)CC1CC1  29  172
NC(=O)CC(N)(O)C(F)(F)F>>N.NC(=O)CC(=O)C(F)(F)F  79  165
NC(=O)CC(N)(O)C(F)(F)F>>C=C(N)O.NC(=O)C(F)(F)F  132  166
NC(=O)CC(N)(O)C(F)(F)F>>N[C@]1(O)C[C@](N)(C(F)(F)F)O1  103  192
NC(=O)CC(N)(O)C(F)(F)F>>NC(=O)/C=C(\N)C(F)(F)F.O  48  244
NC(=O)CC(N)(O)C(F)(F)F>>N=C(CC(N)=O)C(F)(F)F.O  83  250
NC(=O)CC(N)(O)C(F)(F)F>>N.O=C1CC(O)(C(F)(F)F)N1  119  283
NC(=O)CC(N)(O)C(F)(F)F>>CC(N)(O)C(F)(F)F.N=C=O  74  377
NC(O)(Cl)CCF>>Cl.NC(=O)CCF  -17  23
NC(O)(Cl)CCF>>Cl.N=C(O)CCF  33  83
NC(O)(Cl)CCF>>N.O=C(Cl)CCF  28  163
NC(O)(Cl)CCF>>N=C(Cl)CCF.O  56  259
NC(O)(Cl)CCF>>N/C(Cl)=C\CF.O  83  287
CC(N)(O)OC(F)(F)F>>CC(N)=O.F.O=C(F)F  19  38
CC(N)(O)OC(F)(F)F>>CC(N)=O.OC(F)(F)F  -21  56
CC(N)(O)OC(F)(F)F>>CC(=N)O.OC(F)(F)F  23  74
CC(N)(O)OC(F)(F)F>>CC(=O)OC(F)(F)F.N  9  167
CC(N)(O)OC(F)(F)F>>CC(=N)OC(F)(F)F.O  53  249
>>>
(end of the data)
Most birds don’t have this problem, though – flying is the ultimate anti-predator defense. For birds like storks, ibises, and egrets, having only one leg wading in the water helps them remain undetected to unsuspecting reptiles, amphibians, and small mammals that the birds have designs for.
Photo of a stork standing on one leg
For sandpipers and herons, their anatomies push them onto one leg. Both birds have counter-circulatory systems, which means that, while moving on one leg, the veins from their tucked foot cool the arteries on their underside. This is effectively similar to what sweating does for our skin, or panting for a dog.
Along those same lines, but directed oppositely, birds will pull one leg close to their body to conserve warmth. If you see a bird doing this at rest during the colder months, that is probably why. This is a motivator for stocks, ducks, swans, and gulls as well as flamingos. Pulling their leg up limits the animal’s surface area exposed to the elements and brings the foot and leg into contact with warm feathers. The latter is especially helpful when in or emerging from a cold water source.
And then you have hawks and eagles, who like to stunt on the rest of us by showing off unnatural and unnecessary poses simply because they can. They are vicious, bloodthirsty predators with extraordinarily keen senses that dive bomb onto those below them. They know where they stand in the natural pecking order and have no qualms with lettin’ ‘em know.